sql comments edit

I’m taking Microsoft training course #2734B: Updating Your Database Development Skills to Microsoft SQL Server 2005. I’ve got my MCSD; I really just want to see what’s new in SQL Server 2005 and how to use it. Rock on, right?

Day 1, we covered a general overview of SQL Server 2005 changes (enough to give you a general idea of what the course will cover, but not enough to really tell you anything), some of the T-SQL enhancements they’ve added, and a bit on how they’ve updated the handling of XML in the database.

The first module, the overview, was pretty good for the beginners but really didn’t tell me much.

The second module, the T-SQL updates, was neat. They added some stuff that should have been there all along (ALTER INDEX, anyone?) and put some really cool things in for partitioning. When we got to pivot tables… well, I won’t lie. I generally understand the concept of pivot tables, but I’m not a data analyst and really don’t care to be, so when we got to the use of PIVOT and UNPIVOT, I took it in from an academic standpoint but I can’t say I totally get it. The new ranking operators are cool, though, and I can see how they would be very useful. And how can I forget the TRY/CATCH they’ve added? Love that.

The third module, on handling XML, got a little more tricky. I feel pretty comfortable in my XML skin and worked with SQL Server’s OPENXML and SELECT...FOR XML in the 2000 version, so that stuff wasn’t new. The added ability to format the output of the XML to the level now available is very welcome, as is the ability to store XML as a native data type (either validated or not).

So what have I seen that I don’t like?

When we got into the trickier parts of the XML stuff - updating values of attributes in stored XML fields, for example - the book got a bit sparse. The lab would instruct you to do something like “change the ‘foo’ attribute in the document stored in field ‘bar’ in the first row in the table to have the value ‘val’” and when you went to look up the syntax for that… well, good luck with that. I ended up opening the solution and seeing how they did it (at which point it finally made sense).

The biggest issue, though, is how arbitrary some of the syntax has become. It turns out that in some cases, T-SQL requires semicolons to end statements and in other cases it doesn’t. That makes it difficult, but I figured out that they don’t penalize you for ending every statement in a semicolon, so maybe that’s the new habit to get into. I also don’t like the inconsistency of the syntax - sometimes you specify options in parentheses, sometimes you don’t; sometimes the parameters for a method are in [square brackets] and sometimes ‘single quotes.’ The worst bit is that they seem to intermingle it all without any rhyme or reason, so you might call a function like FUNCTION_CALL MODIFIER([param1], 'param2') 'param3', [param4] even if all of the parameters refer to database objects. Consistency! Pick something and stick with it! It feels very much like all this was tacked onto the end of T-SQL and they did their best not to alienate previous T-SQL users but couldn’t quite make it happen.

Today, day 2, we’re looking at the native SQL Server 2005 service oriented architecture provisions. I’m liking it so far. Better than SQLXML, anyway. It occurs to me that you could potentially replace BizTalk with SQL Server 2005. I wonder if that’s what they were going for.

media, movies comments edit

Saw the latest installment of Harry Potter this weekend, and it rocks. I am so pleasantly surprised to see them get back to the books rather than taking too much “creative license” or whatever and ruining the thing the way they did with the last one. In all honesty, I wasn’t looking forward much to this one because I was afraid they’d butcher it like they did with the last one. Not so - this is definitely the best since the original movie.

I won’t review the plot, since there’s a whole book on it and you can find out about that online. The question is, “Should you go see it?” The answer is an unequivocal yes.

A lot happened in the book, and I don’t want you to think that they didn’t cut anything, because they did. The beginning, in particular, was chopped down. Nothing to be too disappointed about because from a plot perspective, you’re not missing much - a bit of character development and background, but nothing that would translate well to the screen. That said, the things that could be shown were, and they did a fantastic job with them.

The effects continue to impress me. With each episode, they get better and better with the effect quality and the level of sheer cool they throw out there. The magic, the creatures… it all totally looks exactly the way you imagined it, and it’s brilliance to see it happening.

What I’m most pleased with, though, is that the screen translation of the book retained the awkwardness of growing up that was so important to the ongoing character development. I was afraid that since it wasn’t a driving plot point they would nix it, but they carried it off well - the characters’ expressions and actions reflecting the whole time the changes that their lives are undertaking. It totally captures that stage of adolescence where you’re discovering dating and the social difficulties that ensue. Great in the book; just as great in the movie.

All the actors did a fantastic job, as usual, and the new faces… perfect casting. Love it. I don’t want to give too much away - you’ll just have to see.

Long story short - check it out. You’ll be glad you did.

I already can’t wait for the next one.

coderush, vs comments edit

Previously the CR_Documentor plugin made its way into the Visual Studio Hacks site in an article called “Ask The Pros: Visual Studio .NET Addins.” Today it makes it in with its own dedicated article. That totally rocks!

I noted in the article that one of the downsides of CR_Documentor mentioned is the lack of support for included files. Not to worry; I’ve been noodling on how to make this work in a performant fashion. Not forgotten, just not quite here yet. There are other things I want to add, too, like the little gray box that shows the method signature in the doc and so forth. We’ll see what we can do.

Something the article doesn’t mention is the context menu that gets added to the code editor with CR_Documentor. It adds a lot of helpful commands that allow you to expand/collapse the XML comment blocks in your document, convert text blocks into XML comments, XML encode selected text, and insert XML comment block templates (among other things).

If you haven’t already, check out CR_Documentor.

aspnet comments edit

I just got a copy of Professional ASP.NET 2.0 and now I’m thinking it’s time to put some of the skills I’ll be learning from it to use. Stu and I have talked about writing our own blog software because none of the packages out there really do all the things we want, so maybe this is the time to step up and learn this stuff. It’s always better to learn when you have a project you’re working on (otherwise it’s just aimless and nothing seems to get done).

Time to start reading, eh?

# To do
Write out the material further on again, unchanged.

# Input
'''
Computed reactant, transition state and product (electronic energies, gas phase; ±0.4 kcal/mol)

C=CCOC(C=C)CO → C=CC.C=CC(=O)CO (loss of propene)

21
reactant, positions in Å
C -2.55 -0.07 0.93
C -1.35 -0.30 1.46
C -0.05 0.02 0.79
O -0.30 0.76 -0.40
C 0.61 0.50 -1.45
C 0.40 -0.86 -2.04
C 1.36 -1.77 -2.17
C 0.86 0.85 1.68
O 0.31 2.11 1.97
H -2.65 0.39 -0.04
H -3.45 -0.33 1.47
H -1.26 -0.74 2.44
H 0.46 -0.91 0.54
H 1.65 0.60 -1.12
H 0.42 1.27 -2.20
H -0.61 -1.08 -2.36
H 1.17 -2.74 -2.61
H 2.37 -1.57 -1.85
H 1.84 0.96 1.20
H 1.02 0.34 2.63
H -0.08 2.43 1.14

21
transition state, 43.5 kcal/mol above the reactant
C -2.44 -0.31 0.51
C -1.27 -0.39 1.15
C -0.03 0.26 0.64
O -0.20 1.14 -0.32
C 0.46 0.69 -1.97
C 0.23 -0.68 -2.02
C 0.96 -1.43 -1.09
C 1.08 0.58 1.61
O 0.80 1.75 2.36
H -2.53 0.30 -0.37
H -3.31 -0.84 0.88
H -1.16 -0.99 2.05
H 0.49 -0.84 0.04
H 1.47 1.04 -1.78
H -0.16 1.37 -2.55
H -0.71 -1.05 -2.39
H 0.73 -2.48 -0.94
H 2.00 -1.17 -0.92
H 2.01 0.69 1.05
H 1.20 -0.23 2.34
H 0.53 2.42 1.73

21
product, -7.7 kcal/mol relative to the reactant
C -2.95 0.14 0.36
C -1.74 0.02 0.92
C -0.76 1.13 0.88
O -0.98 2.19 0.32
C 0.94 0.24 -1.77
C 0.72 -1.06 -1.60
C 1.62 -1.98 -0.84
C 0.55 0.91 1.57
O 1.42 1.99 1.38
H -3.22 1.06 -0.14
H -3.66 -0.67 0.39
H -1.44 -0.89 1.43
H 1.09 -2.44 0.00
H 1.82 0.72 -1.35
H 0.26 0.86 -2.33
H -0.17 -1.50 -2.03
H 1.97 -2.80 -1.47
H 2.48 -1.45 -0.45
H 0.99 -0.01 1.19
H 0.35 0.75 2.64
H 0.90 2.65 0.91

Bond lengths, start to saddle to product (Å; atoms in order): C3–H13 1.10, 1.36, 4.12; O4–C5 1.42, 1.84, 3.45; C7–H13 2.98, 1.36, 1.09
'''

# Result
Computed reactant, transition state and product (electronic energies, gas phase; ±0.4 kcal/mol)

C=CCOC(C=C)CO → C=CC.C=CC(=O)CO (loss of propene)

21
reactant, positions in Å
C -2.55 -0.07 0.93
C -1.35 -0.30 1.46
C -0.05 0.02 0.79
O -0.30 0.76 -0.40
C 0.61 0.50 -1.45
C 0.40 -0.86 -2.04
C 1.36 -1.77 -2.17
C 0.86 0.85 1.68
O 0.31 2.11 1.97
H -2.65 0.39 -0.04
H -3.45 -0.33 1.47
H -1.26 -0.74 2.44
H 0.46 -0.91 0.54
H 1.65 0.60 -1.12
H 0.42 1.27 -2.20
H -0.61 -1.08 -2.36
H 1.17 -2.74 -2.61
H 2.37 -1.57 -1.85
H 1.84 0.96 1.20
H 1.02 0.34 2.63
H -0.08 2.43 1.14

21
transition state, 43.5 kcal/mol above the reactant
C -2.44 -0.31 0.51
C -1.27 -0.39 1.15
C -0.03 0.26 0.64
O -0.20 1.14 -0.32
C 0.46 0.69 -1.97
C 0.23 -0.68 -2.02
C 0.96 -1.43 -1.09
C 1.08 0.58 1.61
O 0.80 1.75 2.36
H -2.53 0.30 -0.37
H -3.31 -0.84 0.88
H -1.16 -0.99 2.05
H 0.49 -0.84 0.04
H 1.47 1.04 -1.78
H -0.16 1.37 -2.55
H -0.71 -1.05 -2.39
H 0.73 -2.48 -0.94
H 2.00 -1.17 -0.92
H 2.01 0.69 1.05
H 1.20 -0.23 2.34
H 0.53 2.42 1.73

21
product, -7.7 kcal/mol relative to the reactant
C -2.95 0.14 0.36
C -1.74 0.02 0.92
C -0.76 1.13 0.88
O -0.98 2.19 0.32
C 0.94 0.24 -1.77
C 0.72 -1.06 -1.60
C 1.62 -1.98 -0.84
C 0.55 0.91 1.57
O 1.42 1.99 1.38
H -3.22 1.06 -0.14
H -3.66 -0.67 0.39
H -1.44 -0.89 1.43
H 1.09 -2.44 0.00
H 1.82 0.72 -1.35
H 0.26 0.86 -2.33
H -0.17 -1.50 -2.03
H 1.97 -2.80 -1.47
H 2.48 -1.45 -0.45
H 0.99 -0.01 1.19
H 0.35 0.75 2.64
H 0.90 2.65 0.91

Bond lengths, start to saddle to product (Å; atoms in order): C3–H13 1.10, 1.36, 4.12; O4–C5 1.42, 1.84, 3.45; C7–H13 2.98, 1.36, 1.09